== Input ==
Computed reactions, easiest found (gas phase, no zero-point energy; relative to separate molecules; products apart, ions in contact; closed-shell steps only; machine-learned potential)

Reactions of C=C(CN)CS.CNC1CC1=O
  C=C(CN)CSC(=O)CCNC   barrier 35.0 ± 0.9 kcal/mol; ΔE = -57.0 ± 0.8 kcal/mol
Reactions of CC1C=C1[C]ON
  C[C@H]1C2=C1[C@@H]2ON   barrier 50.6 ± 0.5 kcal/mol; ΔE = 0.1 ± 0.5 kcal/mol
Reactions of NCC=[NH2+]
  N=CC[NH3+]   barrier 7.0 ± 0.3 kcal/mol; ΔE = 2.3 ± 0.3 kcal/mol  ([1,4] hydrogen shift)
  [NH3+]C1CN1   barrier 48.2 ± 0.3 kcal/mol; ΔE = 24.2 ± 0.3 kcal/mol
  N=CC=[NH2+].[H][H]   barrier 66.3 ± 0.3 kcal/mol; ΔE = 41.6 ± 0.3 kcal/mol  (loss of hydrogen)
  N/C=C/[NH3+]   barrier 76.1 ± 0.3 kcal/mol; ΔE = 7.7 ± 0.3 kcal/mol  ([1,3] hydrogen shift)
Reactions of FCSN1CC=CC1Cl
  Cl.FCSn1cccc1   barrier 18.7 ± 0.6 kcal/mol; ΔE = -2.2 ± 0.6 kcal/mol  (loss of hydrogen chloride)
  C=CC(Cl)/C=N/SCF   barrier 53.7 ± 0.6 kcal/mol; ΔE = 11.6 ± 0.6 kcal/mol
  ClC1C=CCN1.FC=S   barrier 62.1 ± 0.6 kcal/mol; ΔE = 10.3 ± 0.6 kcal/mol

== To do ==
Give each line above that contains "FCSN1CC".

== Result ==
Reactions of FCSN1CC=CC1Cl

Trick or treat! Halloween is here again! Costumes are picked, neighborhood routes are planned, and candy favorites are much anticipated! Halloween is a magical time of year for children (and those young at heart), but what about your pets?
Some pets don’t mind the sights and sounds of Halloween, while others have a hard time with it. Some dogs bark with every knock on the door or shout of “Trick or Treat!” and some cats try to escape – either through an open door or under the bed.
If Halloween is overwhelming for your pet, here are some tips to make sure that Halloween is safe and enjoyable for everyone in your home.
Keep decorations animal friendly. With the swipe of a tail, a candle-lit Jack-o-lantern can become a fire hazard. Also, be mindful of where you place the spooky spider webs – both in and outside your home. The fake webs can get caught in fur, faces, and paws, and depending on how they are hung, can pose a danger to migrating birds and butterflies.
Secure your pet. While it might seem fun to dress Fido up in a unicorn or dragon costume and have him “help” give out candy, he might become anxious or territorial with the constant knocking and children clamoring through the door for candy. Keeping your pet somewhere safe in the house, like a bedroom or basement, with a television or radio playing, will make the evening easier and more enjoyable for everyone.
Leave your dog at home. A little extra exercise for Fido on Halloween night may seem like a good idea but th
e extra people and all those strange costumes could cause your dog to become agitated. You know your dog best and know what he can tolerate.
If you decide to take your dog with you, keep him on a leash, close to you, and under control. The hub-bub of the night may cause a usually friendly dog to bark, growl, or snap at children or other dogs.
No sharing of candy! Make sure to keep the candy away from your pets. Chocolate is toxic to both dogs and cats, and can cause vomiting, diarrhea, tremors, and seizures, and at times be fatal. Gum and candies sweetened with xylitol can cause liver failure even when consumed in very small amounts. Foil and cellophane wrappers can cause intestinal upset or even an intestinal blockage.
In addition to planning the best Halloween for the kids in your home and neighborhood, take some time to plan how you can keep your pets safe and happy once the ghosts, goblins, and witches come to your door!
LifeLearn News
Note: This article, written by LifeLearn Animal Health (LifeLearn Inc.) is licensed to this practice for the personal use of our clients. Any copying, printing or further distribution is prohibited without the express written permission of Lifelearn. Please note that the news information presented here is NOT a substitute for a proper consultation and/or clinical examination of your pet by a veterinarian.